I want to protect innocent people from sin by locking them in cages, where the evil can't get to them.
I’ve always felt that the best place to hide a body is in the trunk of a cop car, with a note affixed to the body that reads, “I’m sorry.
Flowers and fear are a lot alike. For one, flowers and fear have a distinct smell, and two, I’m currently trying to grow both in my garden.
A lot of people go searching for “Truth.” But they can’t be searching too hard, because very few of them ever think to look under my bed.
And then he said the next time he sees me the gloves are coming off. I said, "Doc, that‘s no way to perform a prostrate exam.
Sometimes I wish Jim Morrison were still alive, because I'd love to see a concert in which "The Doors" opened up for "The Cars.
There seem to be only two kinds of people: Those who think that metaphors are facts, and those who know that they are not facts. Those who know they are not facts are what we call "atheists," and those who think they are facts are "religious." Which ...
Who is affected more when it's cold? Poor people. Who is affected more when it's hot? Poor people. Who is affected more when it's wet? Poor people. Who is most affected when the economy is bad? Poor people. Poor people are the most fragile.
The greatest thing anyone can do for God and man is pray. It is not the only thing; but it is the chief thing. The great people of the earth today are the people who pray. I do not mean those who talk about prayer; not those who can explain about pra...
I have done research about people who think they're doing movements and people - like Madonna and professional dancers - who are actually 'performing' movements. The people who can connect and perform during their workout get results way above and be...
I have friends who are black, white, purple, gay, straight, Martian, yellow, old, and young. I have friends who are animals and a few who I believe to be robots. All of them are people to me. In my mind, it's not about what you look like or what you ...
What I find very attractive, what I find sexual, are people who are unapologetic for who they are and comfortable with themselves. And I think with those two things sexual energy does come out because you're not hovering or censoring yourself, you're...
If you can sell yourself as someone who knows how Washington works, someone who has these relationships, that's a very marketable commodity. If you're seen as someone who knows how this town works, someone who is a usual suspect in this town, you can...
I tell my students, it's not difficult to identify with somebody like yourself, somebody next door who looks like you. What's more difficult is to identify with someone you don't see, who's very far away, who's a different color, who eats a different...
I had teachers who said I was not good enough. So, I said I will become good enough. So I became this guy who became obsessed to become good enough. Now I sit down and tell people who I was. Now, I say, 'Do you know who I am?'
Bad food is made without pride, by cooks who have no pride, and no love. Bad food is made by chefs who are indifferent, or who are trying to be everything to everybody, who are trying to please everyone... Bad food is fake food... food that shows fea...
My books are about ordinary people, like you, me, people on the street, people who really have an expectation of reasonable happiness in life, want their life to have a sense of security and predictability, who want to belong to something bigger than...
I have a very big phone book and a very long reach around the world. And I think - I don't think, I know - that 95 percent of the people who I know who weren't born into success who have become successful and done things that are different and made a...
It was a great mistake, my being born a man, I would have been much more successful as a seagull or a fish. As it is, I will always be a stranger who never feels at home, who does not really want and is not really wanted, who can never belong, who mu...
Unlike many graduate fellowships, the Rhodes seeks leaders who will 'fight the world's fight.' They must be more than mere bookworms. We are looking for students who wonder, students who are reading widely, students of passion who are driven to make ...
A witch is a woman who emerges from deep within herself. She is a woman who has honestly explored her light and learned to celebrate her darkness. She is a woman who is able to fall in love with the magnificent possibilities of her power. She is a wo...

Count the lines further on that hold "hydrogen"?

+++
Isomers by computed energy, kcal/mol (gas phase, electronic energies; best shapes found; ±0.4 kcal/mol)

CC(=O)OC(=[OH+])C1=CCC1 < CC(=[OH+])OC(=O)C1=CCC1 < CC1=[O+]C2CCC2=C(O)O1
0.0, 1.9, 13.9

-----

Calculated relative energies of isomers, kJ/mol (gas phase, electronic energies; best shapes found; ±2 kJ/mol)

isomer,energy
C[C@H]1C(=O)[C@@H](C)[C@@]1(C)Cl,0
C=C(Cl)C(C)C(=O)CC,5
C=CC(C)(Cl)C(=O)CC,12
CCC(=O)[C@]1(C)C[C@@H]1Cl,37
C=C(Cl)/C(C)=C(/O)CC,45

---

isomer,energy
C=C=C/C=C(\C)N,0
C/C=C/C=C=CN,17
C#C/C=C/C(C)N,32
C=C=C[C@H]1C[C@@H]1N,66
C#CC[C@H]1N[C@@H]1C,81
C#C/C=[C-]/C(C)[NH3+],317

---

isomer,energy
C=C(C)C1=C(C)[C@@H](C)[C@H]1C,0
C=C1C(=C(C)C)[C@H](C)[C@@H]1C,6
C=CC(C)C(C)=C=C(C)C,52

---

isomer,energy
C=C(C)C(Cl)CN,0
C/C(=C/CN)CCl,8
CC1(CCl)CCN1,28
C[C@H](CCl)[C@H]1CN1,48

-----

Easiest reactions found, calculated (gas phase, no zero-point energy; products apart; closed-shell steps only; from a machine-learned potential)

product, barrier, reaction energy (kcal/mol)

Start: C=C(C#CC(C)(C)CC)OC
C=C=C=CC(C)(C)CC.C=O	57.8 ± 0.6	23.2 ± 0.5  (loss of formaldehyde)

* * *

Start: CCC1=C(N)CPS1
CC[C@@H]1SP2C[C@]12N	52.0 ± 0.6	10.9 ± 0.6
C/C=C1/SPCC1=N.[H][H]	66.8 ± 0.6	33.2 ± 0.6  (loss of hydrogen)
C.C=C1SPCC1=N	70.6 ± 0.6	17.7 ± 0.6  (loss of methane)
CC/C=C(\N)CP=S	75.0 ± 2.1	10.2 ± 0.6
CCC(=C=N)SPC	108.1 ± 0.6	26.2 ± 0.6
+++

1